
15 September, 2013

Next comes simulation data. The article continues afterwards.
Computed reactant, transition state and product (gas phase, no zero-point energy; ±0.7 kcal/mol)

CCN(/C=C/N)SCN → C=C.NC/C=N\SCN (loss of ethylene)

22
reactant, positions in Å
C 0.19 -2.16 1.64
C 0.55 -0.69 1.64
N 0.10 0.04 0.45
C 0.79 -0.31 -0.73
C 0.31 -0.33 -1.98
N 1.11 -0.46 -3.13
S -1.58 0.30 0.36
C -1.58 2.09 0.70
N -0.82 2.90 -0.22
H -0.89 -2.29 1.58
H 0.64 -2.67 0.79
H 0.54 -2.64 2.55
H 1.63 -0.56 1.71
H 0.11 -0.19 2.51
H 1.84 -0.52 -0.55
H -0.74 -0.13 -2.17
H 0.70 -1.08 -3.81
H 2.05 -0.77 -2.92
H -1.19 2.23 1.70
H -2.63 2.37 0.69
H -1.18 2.80 -1.16
H 0.13 2.58 -0.23

22
transition state, 56.0 kcal/mol above the reactant
C 0.09 -1.93 1.14
C 0.44 -0.72 1.75
N 0.35 0.77 -0.07
C 0.93 -0.06 -0.92
C 0.31 -1.15 -1.55
N 1.03 -1.96 -2.46
S -1.36 0.89 -0.19
C -1.46 2.45 0.74
N -0.78 3.57 0.16
H -0.93 -2.27 1.26
H 0.15 -1.71 -0.15
H 0.83 -2.73 1.17
H 1.47 -0.48 1.97
H -0.31 -0.08 2.18
H 2.02 -0.05 -0.88
H -0.75 -1.07 -1.76
H 0.57 -2.83 -2.64
H 1.98 -2.13 -2.16
H -1.06 2.26 1.73
H -2.53 2.65 0.83
H -1.14 3.76 -0.77
H 0.20 3.34 0.05

22
product, 13.1 kcal/mol relative to the reactant
C 0.51 -2.87 1.55
C 0.93 -1.63 1.74
N 0.23 1.30 -0.37
C 0.81 0.37 -1.02
C 0.17 -0.85 -1.60
N 1.19 -1.84 -1.95
S -1.44 1.17 -0.09
C -1.58 2.74 0.82
N -1.23 3.93 0.10
H -0.52 -3.09 1.31
H -0.59 -1.22 -0.90
H 1.18 -3.72 1.65
H 1.96 -1.41 1.99
H 0.26 -0.78 1.65
H 1.88 0.48 -1.18
H -0.36 -0.55 -2.51
H 0.79 -2.56 -2.54
H 1.52 -2.29 -1.11
H -0.95 2.65 1.70
H -2.62 2.79 1.15
H -1.81 4.03 -0.73
H -0.27 3.85 -0.22

Changing bonds at start, saddle and product (Å; atoms numbered as listed): C1–H11 1.09, 1.31, 3.16; C2–N3 1.47, 2.35, 3.68; C5–H11 3.64, 1.52, 1.10


CNC(C)=[N+]=C=C(N)[O-] → CC1=NC(C(N)=O)CN1

18
reactant, positions in Å
C -0.45 0.23 2.32
N 0.89 0.00 1.82
C 1.08 0.02 0.44
C 2.42 -0.36 -0.08
N 0.14 0.40 -0.33
C -0.78 0.98 -0.94
C -1.86 0.07 -1.43
N -1.95 -0.02 -2.79
O -2.63 -0.49 -0.67
H -0.73 1.27 2.15
H -1.20 -0.41 1.84
H -0.45 0.05 3.39
H 1.38 -0.77 2.25
H 3.17 0.35 0.27
H 2.42 -0.35 -1.17
H 2.70 -1.35 0.26
H -1.50 0.69 -3.34
H -2.78 -0.45 -3.16

18
transition state, 18.4 kcal/mol above the reactant
C -0.35 0.49 2.04
N 0.84 -0.05 1.59
C 1.17 0.11 0.24
C 2.60 -0.06 -0.15
N 0.21 0.28 -0.61
C -1.04 0.54 -0.35
C -2.06 -0.34 -0.96
N -2.04 -0.41 -2.32
O -2.88 -0.94 -0.28
H -0.32 1.56 2.20
H -1.16 0.63 0.97
H -0.83 -0.07 2.84
H 1.15 -0.92 2.00
H 3.20 0.79 0.16
H 2.67 -0.18 -1.23
H 3.02 -0.95 0.32
H -1.45 0.21 -2.84
H -2.84 -0.81 -2.77

18
product, -56.8 kcal/mol relative to the reactant
C -0.56 0.18 1.51
N 0.90 0.34 1.44
C 1.24 0.22 0.10
C 2.66 0.04 -0.28
N 0.28 0.33 -0.74
C -0.94 0.53 0.06
C -2.12 -0.27 -0.44
N -2.03 -0.65 -1.73
O -3.08 -0.52 0.28
H -1.01 0.84 2.24
H -1.23 1.59 -0.01
H -0.84 -0.85 1.74
H 1.46 -0.15 2.11
H 3.27 0.86 0.10
H 2.75 0.00 -1.36
H 3.06 -0.89 0.14
H -1.15 -0.52 -2.21
H -2.76 -1.22 -2.12

Changing bonds at start, saddle and product (Å; atoms numbered as listed): C1–H11 1.09, 1.35, 2.18; C1–C6 3.36, 2.48, 1.54; C6–H11 3.13, 1.32, 1.09


CP1CC(C)(S)S1 → C=C(C)S.CP=S (retro-[2+2] cycloaddition)

16
reactant, positions in Å
C -2.29 -0.23 1.40
P -1.69 0.34 -0.24
C 0.03 0.91 0.16
C 0.76 -0.03 -0.83
C 2.09 -0.57 -0.33
S 1.11 0.77 -2.43
S -0.55 -1.33 -0.96
H -3.14 -0.89 1.26
H -2.62 0.64 1.96
H -1.51 -0.76 1.95
H 0.28 0.62 1.18
H 0.24 1.96 0.01
H 2.81 0.24 -0.23
H 1.95 -1.05 0.64
H 2.49 -1.31 -1.02
H -0.17 1.04 -2.74

16
transition state, 31.1 kcal/mol above the reactant
C -2.39 -0.16 1.30
P -1.46 -0.08 -0.28
C 0.16 0.81 0.23
C 1.04 0.29 -0.82

Stuck in the Muck Again

Yesterday was interesting from a watching cars, trucks, and buses trying to negotiate the flooded road adjacent to our place perspective. Throughout the day and especially the afternoon, people were getting tired of getting stuck in the road. There've been, oh somewhere around a dozen vehicles of all sizes stuck yesterday and three so far this morning.

Last evening, after dark, we had at one time three vehicles simultaneously stuck - a pickup, a sedan and a Bluebird bus. The two smaller ones had swung wide off the road into a vacant lot and had become mired. They thought that driving through grass would avoid the problems of going through the muck of the main roadway. Silly people.

The bus tried to make a go of staying near the center line of the road with a standing room only crowd of passengers and became one with the muck. Only temporarily. He was able to break free after about twenty minutes of miredom.

The evening's festivities started around 7:30 PM, a couple hours after dark. They were attempting to return home after taking part in holiday celebrations in town. There had been a large parade, live music, and all that goes with that, and then attempting to drive and negotiate a tricky bit of mud and about two to three feet of water in the road, and you have a recipe for a slow trip home.

First, the car got stuck out in the grass, which only concealed the muck that was everywhere. It's amazing that folks here think once you get stuck, that revving your vehicle's engine to the redline and beyond is a sure remedy to becoming unstuck. Especially when most are running 'slicks', that is, tires with little or no tread. I'm amazed that none of the engines blew up right then, knowing the general state of repair and maintenance of most Belizean motors.

Second, here came the pickup, following the same track as the car. Sure enough, almost side by side, they both were mired in the muck, and the grass. Once the both decided that revving their engines wasn't going to free them, things got quiet again. Oh sure, we heard voices out in the dark, and the unmistakeable splash of some unlucky soul who decided to make a full-body experience of it and fell into the stuff.

As I'm writing this, you just wouldn't believe, the fourth or fifth vehicle this morning just became mired in the roadway. It's the second time for this one. Yesterday, he was able to work himself out, but from the looks of things, I doubt that's happening today.
Second Time Around
Well, back to last evening's festivities... We spent some time then watching what little we could see in the dark through our window louvers. There wasn't much that we could have done anyway to help. Our Isuzu is barely running. It's having problems keeping the parking or emergency brake from seizing up, and besides, it's only a two-wheel drive and we don't have a hitch. Not much value in mud for extracting folks. I almost got stuck myself yesterday afternoon coming back from the store.

So, on with the story. About 9:00 PM yesterday evening, along comes the bus, and it gets stuck right in the middle of the roadway. As I mentioned, it's packed, standing room only, with revellers from the days holiday celebration festivities in town.

Dianna had already asked me if I was going to call the police about the road. "No," I said. They're not going to do anything anyway.

Dianna, being the kind soul she is, then took it upon herself to try calling the Corozal Police - apparently the phone number we have for the Corozal station has been changed, as she got a recording saying that number was no longer in service.

The article is interrupted here by a table of results:
____________
Calculated start, saddle point and product (gas phase, electronic energies; ±0.02 eV)

C[C@H](N)[C@H](O)CBr → Br.CC(N)CC=O (loss of hydrogen bromide)

17
reactant, positions in Å
C -0.87 1.53 -0.80
C -0.24 0.16 -0.69
N -1.14 -0.94 -1.03
C 0.30 -0.10 0.71
O 1.12 1.00 1.05
C 1.07 -1.40 0.76
Br 1.72 -1.74 2.57
H -0.15 2.32 -0.59
H -1.69 1.63 -0.08
H -1.28 1.68 -1.80
H 0.61 0.10 -1.38
H -1.40 -0.89 -2.01
H -2.01 -0.84 -0.51
H -0.55 -0.16 1.40
H 1.54 0.80 1.89
H 1.95 -1.36 0.13
H 0.44 -2.25 0.49

17
transition state, 2.46 eV above the reactant
C -0.48 1.43 -0.89
C -0.38 -0.08 -0.85
N -1.57 -0.80 -0.96
C 0.05 -0.18 1.10
O 0.55 0.90 1.67
C 0.88 -1.10 0.49
Br 2.65 -1.13 2.60
H 0.46 1.90 -0.61
H -1.25 1.79 -0.21
H -0.73 1.72 -1.91
H 0.39 -0.43 -1.53
H -1.60 -1.49 -1.69
H -2.41 -0.25 -0.91
H -0.97 -0.44 1.36
H 1.44 0.60 2.02
H 1.87 -0.80 0.17
H 0.53 -2.09 0.26

17
product, +0.31 eV relative to the reactant
C -0.22 1.32 -1.04
C -0.24 -0.20 -1.03
N -1.63 -0.65 -1.19
C -0.42 -0.24 1.48
O 0.13 0.09 2.51
C 0.31 -0.76 0.28
Br 3.41 -0.17 2.68
H 0.79 1.69 -0.85
H -0.88 1.72 -0.27
H -0.55 1.71 -2.00
H 0.41 -0.55 -1.84
H -1.65 -1.65 -1.38
H -2.06 -0.19 -1.99
H -1.51 -0.17 1.39
H 1.98 -0.02 2.69
H 1.37 -0.56 0.38
H 0.18 -1.85 0.28

Bond lengths, start to saddle to product (Å; atoms in order): C2-C4 1.53, 1.99, 2.52; O5-H15 0.96, 1.00, 1.86; C6-Br7 1.95, 2.76, 3.97; C2-C6 2.50, 2.10, 1.53; Br7-H15 2.63, 2.19, 1.44
____________

Next, she tried the Ministry of Works or Transport up in Ranchito. No answer. Finally, she tried the Corozal Fire Department. No answer there either.

We hadn't tried 9-1-1 as we didn't think it was really a life-threatening emergency. Our thinking began to change after the bus became mired. Dianna tried 9-1-1 and got a busy signal. Probably not surprising, as it is the one answering point for the whole country and is in Belize City, and... Did I mention that it was still raining, off and on?

About the time she called 9-1-1, the bus finally managed to work itself free and continue on its way toward the ferry and the Sarteneja Peninsula.

By this time, Dianna is frustrated and somewhat upset with our lack of ability to contact response agencies. Her parting shot was an agitated "Boy, it's a good thing I don't do the blog!", accompanied with exaggerated keystroke thrashings of her hands and fingers.

I laughed, because there have been many times when I'd 'flame-on' over something and write a posting for the blog and she'd tell me, "I want to review your posting before you send it." That, of course, would usually give me a chance to cool down and reconsider what I had penned.

Ain't life grand? It all works out for the best in the end...



Anonymous said...

I like your blogs and humor. I actually live just to the South of you (The house with me big white roof). I just heard they are working on the road in front, but they started at the ferry.... So hopefully will fill our mud hole(s) soon :)


Dave Rider said...

Easiest reactions found, calculated (electronic energies, gas phase; relative to separate molecules; products apart, ions in contact; closed-shell steps only)

From C[C@@H](F)[C@@H]1[SiH2]N1C

| product | reaction energy (eV) | barrier (eV) | kind |
|---|---|---|---|
| C/C=C/N(C)[SiH2]F | -3.10 ± 0.02 | 0.89 ± 0.02 |  |
| CN[SiH2]/C=C(/C)F | -1.26 ± 0.02 | 2.60 ± 0.09 |  |
| C/C=C1/[SiH2]N1C.F | +0.68 ± 0.02 | 2.73 ± 0.02 | loss of hydrogen fluoride |

From CO[C@@H]([C@@H](C)O)[C@@H](C)/C=C/O

| product | reaction energy (eV) | barrier (eV) | kind |
|---|---|---|---|
| CO[C@@H]1[C@@H](C)C[C@@H](O)O[C@@H]1C | -0.78 ± 0.02 | 2.58 ± 0.02 |  |
| C.C[C@@H](O)C(=O)[C@@H](C)/C=C/O | -0.24 ± 0.02 | 3.99 ± 0.09 | loss of methane |

From B1CCC12CN2.COC(=S)CP

| product | reaction energy (eV) | barrier (eV) | kind |
|---|---|---|---|
| CO[C@@]1(CP)CC[C@@]2(BS1)CN2 | -2.46 ± 0.04 | 0.72 ± 0.04 |  |

From N=C(SCO)C(CO)CS

| product | reaction energy (eV) | barrier (eV) | kind |
|---|---|---|---|
| C=O.NC(=S)C(CO)CS | +0.35 ± 0.03 | 0.70 ± 0.03 | loss of formaldehyde |
| C=O.N=C(S)C(CO)CS | +1.03 ± 0.03 | 2.49 ± 0.03 | loss of formaldehyde |
| N[C@@]1(SCO)OC[C@@H]1CS | +0.48 ± 0.03 | 2.75 ± 0.03 |  |
| C=C(CS)C(=N)SCO.O | +0.47 ± 0.03 | 2.81 ± 0.03 | loss of water |

From CNC(C)(S)C#N

| product | reaction energy (eV) | barrier (eV) | kind |
|---|---|---|---|
| C[NH2+]C(C)([S-])C#N | +0.78 ± 0.02 | 1.31 ± 0.02 | [1,3] hydrogen shift |
| C#N.CNC(C)=S | +0.17 ± 0.02 | 1.83 ± 0.02 | loss of hydrogen cyanide |
| C/N=C(/C)C#N.S | +0.50 ± 0.02 | 1.90 ± 0.02 | loss of hydrogen sulfide |
| C=N.CC(S)=C=N | +1.80 ± 0.02 | 2.86 ± 0.02 |  |
| CNC1(C)SC1=N | +0.60 ± 0.02 | 2.91 ± 0.02 |  |

From CC(C)(F)/C(F)=C/Br

| product | reaction energy (eV) | barrier (eV) | kind |
|---|---|---|---|
| C=C(C)/C(F)=C/Br.F | +0.55 ± 0.02 | 2.60 ± 0.02 | loss of hydrogen fluoride |
| CC(C)=C(F)C(F)Br | +0.15 ± 0.02 | 2.87 ± 0.02 | [1,3] shift of a group |
| CC1(C)C(Br)C1(F)F | +0.42 ± 0.02 | 2.93 ± 0.09 |  |
| C[C@@]1(F)C[C@]1(F)CBr | +0.41 ± 0.02 | 3.47 ± 0.03 |  |
| C.C=C(F)/C(F)=C/Br | +1.04 ± 0.02 | 3.69 ± 0.09 | loss of methane |
| CC1(F)C/C1=C\Br.F | +1.45 ± 0.02 | 4.66 ± 0.02 | loss of hydrogen fluoride |
| CC(C)(F)/C=C(\F)Br | +0.15 ± 0.02 | 4.99 ± 0.03 |  |

From C/[O+]=C\O

| product | reaction energy (eV) | barrier (eV) | kind |
|---|---|---|---|
| C[OH+]C=O | +0.92 ± 0.01 | 2.22 ± 0.01 | [1,3] shift of a group |
| C=[O+]C=O.[H][H] | +2.38 ± 0.01 | 2.86 ± 0.01 | loss of hydrogen |
| C[O+]=C=O.[H][H] | +1.93 ± 0.01 | 4.06 ± 0.01 | loss of hydrogen |
| C[OH+][C]O | +2.49 ± 0.01 | 4.28 ± 0.01 | [1,2] hydrogen shift |

From N=C(O)OC=S.S=C1C=NC1

| product | reaction energy (eV) | barrier (eV) | kind |
|---|---|---|---|
| NC(=O)OC=S.S=C1C=NC1 | -0.89 ± 0.03 | 0.60 ± 0.03 | hydrogen shift, carried by another molecule |
| O=C(NSC1C=NC1)OC=S | -1.22 ± 0.03 | 0.96 ± 0.03 | addition |
| N=C(O)O[C@@H](S)[C@@H]1N=CC1=S | -0.91 ± 0.03 | 1.30 ± 0.03 | addition |
| N=C(O)OC1SC2=CN(C2)S1 | +1.42 ± 0.03 | 1.61 ± 0.03 | [4+2] cycloaddition |
| N=C(O)OC(S)SC1=CN=C1 | +0.87 ± 0.03 | 1.84 ± 0.03 | addition |

From CNOCC/C=C(\C)NN

| product | reaction energy (eV) | barrier (eV) | kind |
|---|---|---|---|
| C/C(=C\CCO)NN.C=N | -0.63 ± 0.03 | 2.64 ± 0.03 |  |

From CCC[C@@H]1CC[C@H](O)C[C@H]1N

| product | reaction energy (eV) | barrier (eV) | kind |
|---|---|---|---|
| CCC[C@H]1C=C[C@@H](O)CC1.N | +0.72 ± 0.03 | 3.28 ± 0.03 | loss of ammonia |
(end of the data)

Hi John,

I'm glad you enjoy the blog. I get a kick out of doing it. Seems to be a never ending source of material, although, at this point, I really wouldn't mind if the rain ended for a spell.

Maybe one of these days we'll get to actually meet.
